The Christmas Pundit (Laurel Holidays #2) - V.L. Locey

Chapter One

“…said to him that there was no way he clumb all the way up to my property just to track no deer! You know what he said to me then, Mayor?”

“I’m assuming that he explained in a polite manner that he had indeed climbed up to your property to track the doe?” I replied, looking from one old farmer to the other, both men nearly indistinguishable from the other save for the wear and tear of their Carhartt work coats. Looked like Berger Mason had bought a new one in the past year whereas Carson Oats had worn his for years. Into the cow barn if the smell of manure wafting off him was any indication. Of course, the poop could be on their mucky boots as well. Seemed neither of the dairy farmers deemed a trip to city hall was worth changing out of their chore clothes. Mara, my executive assistant, was sitting beside me taking notes of the impromptu meeting with a hankie over her nose. I had said during my first speech on the night the results had come in that my office door would always be open to the good citizens of Cedarburg. I’d just assumed they’d scrape the cow shit off their boots before coming to the courthouse…

“That’s right, Mr. Mayor, I said exactly that,” Berger replied, his big nose red with frustration. It tended to glow like a certain famous reindeer whenever he was upset. “I told him that my arrow nicked a branch and the shot was low. Then the doe bounded over the fence, and I asked real politely like if I could track her. He got all belligerent and told me to haul my fat ass back down the ridge where it belonged. Then he called me an encroacher and a defiler of his scarecrow! Which is pure horseshit! I didn’t never touch that stupid scarecrow!”

“Yes, you did. I know you dressed it up to look like my wife. Even give it a big squash nose!” Carson shouted.

“Okay, let’s settle down.” I lifted my hands while speaking up over the din. I was a politician, so I was good at speaking loudly. “Now is this the scarecrow incident of ’92 that you’re referring to, Carson?”

“Yes, sir, it is,” both men replied at once before slipping back to silent glowering.

____________
Computed reactions, easiest found (gas phase, electronic energies; reactants and products apart; closed-shell steps only; machine-learned potential)

# C=CNN(C)N.CN(N)SN

| product | barrier (kcal/mol) | reaction energy (kcal/mol) |
|---|---|---|
| CN(N)NCCNSN(C)N | 77.1 ± 0.8 | -13.8 ± 0.8 |

# C/C(O)=C(\C)C(F)N([SiH3])CN

| product | barrier (kcal/mol) | reaction energy (kcal/mol) |
|---|---|---|
| CC(=O)/C(C)=C\N([SiH3])CN.F | 12.7 ± 0.8 | 8.9 ± 0.8 |
| CC(=O)[C@H](C)[C@H](F)N([SiH3])CN | 69.3 ± 0.8 | -7.8 ± 0.8 |
| C/C(O)=C(\C)C(F)N[SiH3].C=N | 69.6 ± 0.8 | 18.9 ± 0.8 |
| C/C=C(\C)C(F)N(CN)[SiH2]O | 72.7 ± 0.8 | -39.7 ± 0.8 |

# OC/C=C/NO.S=C(Cl)N1CS1

| product | barrier (kcal/mol) | reaction energy (kcal/mol) |
|---|---|---|
| OC[C@H](/C=N\O)[C@](S)(Cl)N1CS1 | 25.5 ± 0.9 | -27.8 ± 0.9 |
| OC[C@H](/C=N\O)S[C@H](Cl)N1CS1 | 27.3 ± 0.9 | -26.6 ± 0.8 |
| O/C=C/[C@H](NO)[C@](S)(Cl)N1CS1 | 29.9 ± 0.8 | -18.2 ± 0.8 |
| O/C=C\[C@H](NO)[C@](S)(Cl)N1CS1 | 31.8 ± 0.8 | -16.7 ± 0.8 |

# C/C=C(/C)C(O)(O)[SiH2]F

| product | barrier (kcal/mol) | reaction energy (kcal/mol) |
|---|---|---|
| C/C=C(/C)C(=O)[SiH2]F.O | 44.8 ± 0.6 | 7.4 ± 0.6 |
| CC/C(C)=C(/O)O[SiH2]F | 56.6 ± 0.6 | -33.4 ± 0.6 |
| C=CC(C)=C(O)O.F[SiH3] | 57.7 ± 0.6 | 20.2 ± 0.6 |
| C=C/C(C)=C(\O)[SiH2]F.O | 61.1 ± 0.8 | 8.9 ± 0.6 |
| C[C@H]1[C@@H](C)C(O)(O)[Si@H]1F | 70.7 ± 0.7 | -6.8 ± 0.6 |

# C=CC(S)C(=C)CCC

| product | barrier (kcal/mol) | reaction energy (kcal/mol) |
|---|---|---|
| C=C[C@H]1S[C@]1(C)CCC | 50.2 ± 0.6 | -5.5 ± 0.6 |
| C=C(CCC)/C(S)=C/C | 54.7 ± 0.6 | -6.7 ± 0.6 |
| C=C.C=C(C=S)CCC | 56.0 ± 2.1 | 18.5 ± 0.6 |
| C=C.C=CC(S)C(=C)C | 58.8 ± 0.6 | 25.0 ± 0.6 |
| C=C[C@H]1SC[C@H]1CCC | 61.4 ± 2.1 | -3.0 ± 0.6 |
| C=C1C[C@H](C)[C@@H](C)[C@@H]1S | 90.0 ± 0.6 | -21.3 ± 0.6 |

# C/C(N)=C1/CC(Cl)OCC1=O

| product | barrier (kcal/mol) | reaction energy (kcal/mol) |
|---|---|---|
| C=C(N)C1=C(O)COC(Cl)C1 | 29.7 ± 0.8 | 14.5 ± 0.8 |
| C/C(N)=C1/CC(Cl)OC=C1O | 66.7 ± 0.8 | 14.8 ± 0.8 |
| C/C(N)=C(/C=C/Cl)C(=O)CO | 80.3 ± 0.8 | 12.0 ± 0.8 |

* * *

Easiest reactions found, calculated (gas phase, no zero-point energy; reactants and products apart; closed-shell steps only; machine-learned potential)

{
 "reactant": "CNSC(F)=S.ClC1OCO1",
 "reactions_ev": [
  {
   "product": "CNSC(F)(S)C1(Cl)OCO1",
   "barrier": 3.01,
   "reaction_energy": -0.52,
   "error": 0.03,
   "type": "addition"
  }
 ]
}

{
 "reactant": "C/C(O)=C1\\NCC[SiH2]1",
 "reactions_ev": [
  {
   "product": "CC#CNCC[SiH2]O",
   "barrier": 1.98,
   "reaction_energy": 0.01,
   "error": 0.02
  },
  {
   "product": "CC(=O)C1NCC[SiH2]1",
   "barrier": 2.19,
   "reaction_energy": -0.46,
   "error": 0.02,
   "type": "[1,3] hydrogen shift"
  },
  {
   "product": "C/C(O)=C1\\[NH2+]CC[SiH-]1",
   "barrier": 2.82,
   "reaction_energy": 1.78,
   "error": 0.02,
   "type": "hydrogen shift"
  },
  {
   "product": "C=C[SiH2]/C(N)=C(/C)O",
   "barrier": 3.04,
   "reaction_energy": 0.51,
   "error": 0.02
  },
  {
   "product": "C=N/C([SiH2]C)=C(\\C)O",
   "barrier": 3.28,
   "reaction_energy": 0.35,
   "error": 0.09
  },
  {
   "product": "C=C[SiH2]C(=N)C(C)O",
   "barrier": 3.41,
   "reaction_energy": 0.41,
   "error": 0.09
  },
  {
   "product": "C.O=C=C1NCC[SiH2]1",
   "barrier": 3.91,
   "reaction_energy": 0.75,
   "error": 0.02,
   "type": "loss of methane"
  },
  {
   "product": "CC(=O)C1=NCC[SiH2]1.[H][H]",
   "barrier": 4.26,
   "reaction_energy": 0.74,
   "error": 0.03,
   "type": "loss of hydrogen"
  }
 ]
}

{
____________

I had assumed so. I tossed Mara a pleading look. She deftly shook her head and hid behind her lilac-scented hanky. I suspected the older woman was sniggering into the folds of silk over her nose and mouth.

“Right, okay, well, I remember that incident well. I was ten. Didn’t Officer Blakeman deduct that it was local kids who dressed up your scarecrow like Dolores?” I pointedly asked Carson, who had the good grace to at least look a little contrite. He bobbed his head but continued to mutter to himself. This feud between the Mason and Oats clans had been raging since the fifties when old Booger Oats had taken up with Marlene Mason. It had been a torrid affair, at least by fifties standards. Booger had run off to Canada leaving Marlene in a delicate condition. The child of that scandalous liaison had been breastfed on the stories of how dastardly the whole Oats clan was and he then carried the nonsense on, passing the hatred along to the next generation like an heirloom pocket watch.

“I did stop and ask, Mayor, truly I did. Then he got all up on his face and—”

“In your face. He got in your face, Berger.” That made me smile just a little. Bless the older generations. They were trying. Well, some of them were. Others not so much. “Here’s what we’ll do. I’ll call WCO Carlota over in Silverwood and ask him to come over to escort Berger onto your land to fetch his deer. If they can track the doe and find her, then you two will split the venison fifty-fifty. How does that sound?”

Pasted in at this point: simulation data
Calculated relative energies of isomers, kcal/mol (gas phase, electronic energies; best shapes found; machine-learned potential, ±0.6 kcal/mol)

C=C(/C=N/C(C)C)CC < C/C=C(C)\C=N\CCC < C=CC/N=C/C(C)CC < CCCN=C=C(C)CC < CC/C(C)=C/N1CC1C
0.0, 1.8, 9.0, 13.0, 20.7

---

COC1(C)C=C(C)NCC1 < C/C=C1\NCCC1(C)OC < CC#CC(C)(CCN)OC
0.0, 6.1, 35.2

* * *

[R]C(N)(O)CC (loss of ammonia): computed barriers against R (electronic energies, gas phase; products apart; lowest routes found; ±0.6 kcal/mol)

R = fluoromethyl: CCC(N)(O)CF → CCC(=O)CF.N

| R | barrier relative to R = H (kcal/mol) | reaction energy (kcal/mol) |
|---|---|---|
| cyclopropyl | -3.5 | 3.6 |
| fluoromethyl | -1.5 | 10.5 |
| 4-(trifluoromethyl)phenyl | -1.5 | 6.1 |
| H | 0.0 | 9.7 |
| 4-methoxyphenyl | 2.3 | 3.8 |
(R = H: 41.9 kcal/mol)
The article goes on here.

Both old codgers grumbled and hemmed but in the end they nodded briskly.

“I’ll go call the game commission now,” Mara said into her square of silk then rose and hurried out of my cramped office. If it weren’t a blustery October day I’d open the window to let some of the manure smell out. But it was too dank and chilly in the hills of Pennsylvania on this early October day to crack the window let alone open it. This old courthouse was damp enough as it was even on a Copyright 2016 - 2024